Education and Youth
Vital Signs 22

Indicators featured in the Education and Youth section of Vital Signs describe the characteristics of students who live in Baltimore’s neighborhoods. The data provided by the Baltimore City Public School System (BCPS) include the student home address, indicators detailed below are presented by the community where a student lives, not by the school they attended. This chapter provides indicators for the following areas:
- Student Officially Enrolled
- Students Ever Attended
- Student Demographics
- Student Attendance
- Student Completion and Withdrawal
- Youth Engagement
Data for Vital Signs 22 educational indicators are provided by the Baltimore City Public School System (BCPS) as well as the 2018-2022 American Community Survey (ACS). Indicators are created by normalizing data by the number of children that ever attended a Baltimore City public school during the school year in each area to allow for comparisons across neighborhoods and over time. 1
To ensure consistent communication of these data to communities, analysis of education-related indicators is closely coordinated with BCPS. However, each one of the Education and Youth indicators may not be directly comparable to data provided by BCPS primarily due to methodological adjustments needed to create community-based indicators. For example, students who cannot be matched between data files provided by BCPS and/or students whose home address cannot be geocoded were excluded from the analysis. Therefore, direct comparisons to data and results available through the Baltimore City Public Schools and the Maryland Report Card cannot be made. 2
Student Officially Enrolled
The school system measures enrollment as a census, or complete count, of students registered for school as of September 30 in every school year. The official enrollment count serves as the basis for many school-based resources including per pupil funding for each school.
Elementary School
From 2020-2021 to 2021-2022, the total number of elementary school students enrolled in public school declined from 29,008 to 27,764. In the 2021-2022 school year, the largest number of students grades 1-5 enrolled in public school lived in Cedonia/Frankford (1,235), Belair-Edison (1,008), Brooklyn/Curtis Bay/Hawkins Point (1,001), and Greektown/Bayview (952). The lowest number of students lived in Downtown/Seton Hill (129), Canton (138), Mount Washington/Coldspring (161), and Cross-Country/Cheswolde (169).
Middle School
From 2020-2021 to 2021-2022, the total number of middle school students enrolled in public school declined slightly from 17,421 to 17,278. In the 2021-2022 school year, the largest number of students grades 6-8 enrolled in public school lived in Cedonia/Frankford (709), Belair-Edison (654), Greater Rosemont (612), and Brooklyn/Curtis Bay/Hawkins Point (588). The lowest number of students lived in Downtown/Seton Hill (59), Canton (63), and South Baltimore (78).
High School
From 2020-2021 to 2021-2022, the total number of high school students enrolled in public school increased from 21,179 to 22,420. In the 2021-2022 school year, the largest number of high school students enrolled in public school lived in in Cedonia/Frankford (1,007), Belair-Edison (925), Greater Rosemont (869). The lowest number of students lived in Canton (31), South Baltimore (64), Downtown/Seton Hill (70).
Students Ever Attended
Vital Signs 22 also reports students who ever attended the school system at any point in the school year, which is a larger figure than the students who were officially enrolled on September 30. Education indicators throughout this section of the report are normalized using the number of students ever attended. Students who have ever attended represent all the children within the neighborhood who are engaged with the school system and better reflect the level of access to the school system overall. 3
Elementary School
From 2020-2021 to 2021-2022, the total number of students who ever attended 1st-5th grade decreased from 28,925 to 27,492. Between those same two school years, the communities that experienced the greatest increases in total number of elementary students ever attended in a public school were Greektown/Bayview (+43 students) and Northwood (+24 students). The communities with the largest decreases in total number of students ever attended were Greater Rosemont (-174 students), Southwest Baltimore (-134 students) and Cedonia/Frankford (-92 students).
Middle School
From 2020-2021 to 2021-2022, the total number of students that ever attended in 6th-8th grade decreased from 17,376 to 16,633. Between those same two school years, the CSAs that experienced the greatest increases in total number of middle school students ever attended in a public school were Greektown/Bayview (+37 students) and Southeastern (+32 students). The communities with the largest decreases in total number of students attending were Southwest Baltimore (-84 students) and Southern Park Heights (-66 students).
High School
From 2020-2021 to 2021-2022, the total number of students ever attended in 9th-12th grade increased from 20,806 to 21,091 Between those same two school years, the CSAs that experienced the greatest increases in total number of high school students ever attended in a public school were Bel-Air Edison (+73 students) and Hamilton Hills (+55 students). The communities with the largest decreases in total number of students ever attended in high school were Harbor East/Little Italy (-44 students) and Glen-Fallstaff (-39 students). The decrease in students in Harbor East/Little Italy may be attributed to the Perkins, Somerset, Oldtown (PSO) redevelopment project in the community, which led to relocation of residents during construction. 4
Student Demographics
The demographic makeup of the public school system in Baltimore is predominantly Black/African American, more so than the composition of the city. Baltimore City is 60.6% Black/African American (see Vital Signs 22 Census Demographics), whereas during the 2021-2022 school year, 75.3% of the students that ever attended in a Baltimore City public school were Black/African American.
Black/African American Students
From 2020-2021 to 2021-2022, the percent of non-Hispanic Black/African American students that ever attended Baltimore City Public Schools increased 2.9% from 72.5% to 75.3%. During the 2021-2022 school year, the communities with highest percent of Black/African American students were Greater Rosemont (97.1%) and Greater Mondawmin (96.7%). The communities with the lowest percent of Black/African American students were Greektown/Bayview (9.5%) and Highlandtown (10.6%).
White Students
From 2020-2021 to 2021-2022, the percent of non-Hispanic white students that ever attended BCPS schools declined slightly from 8.7% to 8.6%. During the 2021-2022 school year, the communities with the highest percent of white students were South Baltimore (74.7%), Greater Roland Park/Poplar Hill (65.2%), and Hampden/Remington (60.1%). The communities with the lowest percent of white students were Greater Rosemont (0.9%), Edmondson Village (0.9%), and Howard Park/West Arlington (1.2%).
Hispanic Students
From 2020-2021 to 2021-2022, the percent of Hispanic students ever attended increased by 1.4% from 14.2% to 15.6%. During the 2021-2022 school year, the CSAs with the highest percent of Hispanic students were Greektown/Bayview (83.0%), Highlandtown (74.8%), and Southeastern (63.8%). The communities with the lowest percent of Hispanic students were Upton/Druid Heights (1.3%), Greater Mondawmin (1.6%), and Greater Rosemont (1.7%).
Source: Baltimore City Public Schools, 2021-2022 School Year
Student Attendance
One of the most key factors for ensuring student success is having consistent and routine attendance. Ensuring students arrive at school on time and every day has become a major focus for Baltimore City agencies, school system, and other multi-sector stakeholders.
Elementary School Absenteeism
During the 2021-2022 school year, the percentage of elementary school students in 1st through 5th grades that were chronically absent was 44.7%, an increase of 7.6% the 2020-2021 school year. Cherry Hill (69%), Southern Park Heights (61.7%), Upton/Druid Heights (61.1%) had the highest percentages of chronically absent elementary school students. From the 2020-2021 to the 2021-2022 school year, 20 communities saw an over 10% increase in chronic absenteeism amongst elementary school students.
Source: Baltimore City Public Schools, 2018-2019 - 2021-2022 School Years
Middle School Absenteeism
During the 2021-2022 school year, the percentage of middle school students in grades 6-8 that were chronically absent was 41.2%, a 1.0% decline from the 2020-2021 school year. The CSAs with the highest percentage of chronically absent middle school students were Cherry Hill (61.3%), Upton/Druid Heights (59.9%), and Southern Park Heights (58.1%).
From the 2020-2021 to the 2021-2022 school year, the greatest increases in middle school absenteeism were in Westport/Mount Winans/Lakeland (+14.1%), Poppleton/The Terraces/Hollins Market (+13.7%), and Canton (+12.1%). The greatest decreases in middle school absenteeism during that same time were in Mount Washington/Coldspring (-16.4%), Downtown/Seton Hill (-13.4%), and Penn North/Reservoir Hill (-10.6%).
High School Absenteeism
During the 2021-2022 school year, the percentage of high school students in grades 9-12 that were chronically absent was 60.4%, a 4.2% increase from the 2020-2021 school year. Oliver/Johnston Square (74.6%), Oldtown/Middle East (73.7), Upton/Druid Heights (73.5%), and Madison/East End (72.4%) had the highest rates of chronically absent high school students.
Pasted in at this point: a data listing
<<<
[1,5] hydrogen shift, calculated (gas phase, electronic energies; closed-shell steps only)

reaction energy in kJ/mol
O/C=C(/Br)C(Cl)=C=C=S → O=C/C(Br)=C(/Cl)C=C=S: -56 ± 3
CC(C)C(O)=C=C=C=S → CC(C)C(=O)C#CC=S: -50 ± 3
NC1=C(N)N=NCC1 → NC1=NN=CCC1N: -31 ± 2
C/C(S)=C(\Cl)C=S → CC(=S)/C(Cl)=C\S: 2 ± 2
C=C1CC=C(CF)N=N1 → C=C1C=CC(CF)=NN1: -78 ± 3
C=C(C#CO)C=O → CC(=C=C=O)C=O: -73 ± 1
>>>
Back to the text.
From the 2020-2021 to the 2021-2022 school year, the greatest increases in high school absenteeism were in Inner Harbor/Federal Hill (+14.7%), Mount Washington/Coldspring (+13.1%), and Midtown (+12.9%). The largest decline in high school absenteeism during that same time was in Downtown/Seton Hill (-8.8%).
Student Withdrawals and Completion
The Baltimore City School System and numerous other partners, including city government, foundations, and nonprofits continue to focus their efforts on reducing school withdrawals and increasing high school completion. Vital Signs 22 tracks the withdrawal rate of students (9th through 12th grade) and the high school completion rate (for 12th graders only). 5
High School Dropout/Withdrawal Rate
Between 2020-2021 and 2021-2022, the percentage of students that withdrew from Baltimore City public schools increased slightly from 3.0% to 3.2%. This rate is still below the high of 4.2%, which occurred during the 2010-2011 school year. In 2021-2022, the CSAs with the highest percentage of students that withdrew before completion were Greater Roland Park/Poplar Hill (34.4%), Madison/East End (5.7%), and Cherry Hill (5.4%). 6
High School Completion
Between 2020-2021 and 2021-2022, Baltimore City’s high school completion rate for 12th graders increased from 70.4% to 73.6%. The CSA with the highest overall completion rates in 2021-2022 were Canton (100%), Greater Roland Park/Poplar Hill (96.9%), and Fells Point (92.9%). Since the 2009-2010 school year, the high school completion rate has decreased by 4.8%.
Youth Engagement
Vital Signs 22 measures youth engagement by measuring the percent of 16–19-year-olds who are in school and/or working using the American Community Survey (ACS).
16–19-Year-Olds in School and/or Working
From 2013-2017 to 2018-2022, the number of persons aged 16-19 who were either in school and/or employed increased from 87.6% to 90.2%. During 2018-2022, eight communities had 100% of persons aged 16-19 either in school and/or employed: Canton, Fells Point, Greater Charles Village/Barclay, Greater Roland Park/Poplar Hill, Highlandtown, Inner Harbor/Federal Hill, South Baltimore, and Southeastern. The CSAs with the fewest persons aged 16-19 either in school and/or employed were Dickeyville/Franklintown (35.4%), Forest Park/Walbrook (54.5%), and Morrell Park/Violetville (56.9%).
Source: American Community Survey 5-Year Estimates, 2018-2022